Calculated start, saddle point and product (gas phase, no zero-point energy; ±2 kJ/mol)

C[C@@](N)(F)[C@H]1CS1 → CC(=N)C1CS1.F (loss of hydrogen fluoride)

Reactant (Å):
C 1.117 0.906 0.341
C 0.285 0.101 -0.625
N -0.146 0.906 -1.707
F 1.126 -0.953 -1.093
C -0.903 -0.628 -0.037
C -0.863 -1.210 1.321
S -1.979 0.209 1.142
H 0.499 1.641 0.849
H 1.903 1.418 -0.213
H 1.590 0.254 1.071
H -0.659 0.367 -2.391
H 0.635 1.356 -2.162
H -1.438 -1.203 -0.784
H -1.346 -2.164 1.476
H 0.010 -1.028 1.929

Transition state (Å), 180 kJ/mol above it:
C 0.994 0.988 0.395
C 0.036 0.336 -0.531
N 0.022 0.658 -1.794
F 1.912 -0.656 -1.371
C -1.061 -0.509 -0.024
C -0.958 -1.145 1.312
S -2.128 0.226 1.256
H 0.432 1.611 1.093
H 1.702 1.584 -0.167
H 1.547 0.229 0.938
H -0.624 0.160 -2.387
H 1.011 0.643 -2.117
H -1.598 -1.059 -0.786
H -1.397 -2.126 1.410
H -0.062 -0.969 1.886

Product (Å), at 5 kJ/mol:
C 0.997 0.698 0.491
C 0.003 0.109 -0.460
N 0.225 0.166 -1.716
F 2.401 1.346 -2.563
C -1.217 -0.552 0.078
C -1.235 -1.139 1.441
S -2.211 0.370 1.292
H 0.490 1.258 1.275
H 1.685 1.341 -0.049
H 1.569 -0.101 0.963
H -0.510 -0.280 -2.260
H 1.594 0.903 -2.323
H -1.817 -1.054 -0.672
H -1.802 -2.048 1.579
H -0.340 -1.051 2.040

Changing bonds at start, saddle and product (Å; atoms numbered as listed): C2–F4 1.43, 2.28, 3.42; N3–H12 1.01, 1.04, 1.67; F4–H12 2.59, 1.75, 0.95


C[C@@]1(N)C=C[C@H](N)C1 → C=C1C=CC(N)C1.N (loss of ammonia)

Reactant (Å):
C -1.359 0.984 -1.237
C 0.012 0.547 -0.733
N 0.984 0.835 -1.789
C 0.314 1.189 0.606
C 0.210 0.326 1.616
C -0.175 -1.054 1.137
N 0.566 -2.180 1.700
C 0.046 -0.949 -0.378
H -1.392 2.066 -1.377
H -2.136 0.714 -0.522
H -1.570 0.505 -2.192
H 1.924 0.673 -1.447
H 0.933 1.811 -2.057
H 0.548 2.243 0.692
H 0.346 0.559 2.664
H -1.231 -1.237 1.358
H 0.371 -2.277 2.688
H 1.561 -2.006 1.613
H 1.044 -1.336 -0.598
H -0.665 -1.535 -0.959

Transition state (Å), 308 kJ/mol above it:
C -1.503 0.865 -1.303
C -0.178 0.511 -0.672
N 0.732 0.818 -1.893
C 0.255 1.253 0.558
C 0.257 0.457 1.632
C -0.129 -0.958 1.273
N 0.656 -2.040 1.857
C -0.018 -0.955 -0.261
H -1.785 1.903 -1.110
H -2.309 0.198 -1.003
H -0.229 0.778 -2.492
H 1.501 0.174 -2.064
H 1.079 1.773 -1.869
H 0.407 2.325 0.564
H 0.412 0.779 2.653
H -1.168 -1.127 1.563
H 0.472 -2.116 2.849
H 1.644 -1.837 1.759
H 0.983 -1.320 -0.510
H -0.745 -1.601 -0.746

Product (Å), at 36 kJ/mol:
C -1.911 1.195 -1.171
C -1.215 0.604 -0.192
N 2.014 0.183 -1.439
C -0.489 1.288 0.875
C 0.107 0.406 1.691
C -0.129 -1.028 1.270
N 1.078 -1.791 0.956
C -1.027 -0.884 0.021
H -1.992 2.273 -1.220
H -2.420 0.619 -1.931
H 1.536 -0.031 -2.305
H 2.921 0.552 -1.692
H 1.494 0.938 -1.008
H -0.448 2.364 0.965
H 0.710 0.660 2.552
H -0.652 -1.567 2.062
H 1.665 -1.876 1.778
H 1.614 -1.294 0.249
H -0.536 -1.350 -0.832
H -1.986 -1.381 0.157

Bond lengths, start to saddle to product (Å; atoms in order): C1–H11 1.09, 1.74, 3.83; C2–N3 1.46, 1.55, 3.49; N3–H11 2.61, 1.13, 1.01

* * *

Easiest reactions found, calculated (gas phase, no zero-point energy; products apart; ±0.6 kcal/mol)

Start: C/C=C/N(C)C(S)NC
  CC/C=[N+](/C)C([S-])NC   ΔE = 13.7 kcal/mol   activation energy 25.8 kcal/mol  ([1,5] hydrogen shift)
  C/C=C/[NH+](C)C([S-])NC   ΔE = 18.8 kcal/mol   activation energy 33.2 kcal/mol  ([1,3] hydrogen shift)
  CC/C=[N+](\C)C([S-])NC   ΔE = 12.5 kcal/mol   activation energy 39.2 kcal/mol  ([1,5] hydrogen shift)
  C/N=C/S.CC/C=N/C   ΔE = 10.0 kcal/mol   activation energy 44.0 kcal/mol

Keep only the lines further up with "Bond".

Bond lengths, start to saddle to product (Å; atoms in order): C1–H11 1.09, 1.74, 3.83; C2–N3 1.46, 1.55, 3.49; N3–H11 2.61, 1.13, 1.01

Madrid: The Second Time Around

Authored By:

Jessica R.


Coming to Madrid as an auxiliar de conversacion has been an interesting mix of the familiar and the new for me, and that’s been a little disorienting. I was lucky enough to study abroad in Madrid in 2017, and was fairly certain that coming back to the city would be easy and the culture shock would be minimal. 

However; it turns out two years is just long enough to forget a few key details, from tiny details to the mindset and culture itself. I think assuming I knew what I was walking into actually made the transition more challenging. 

My first reminder I don’t know everything was a simple metro ride. The train came to my stop, I stood by the doors to get off, and being completely jet-lagged, I didn’t notice they weren’t opening until the train was moving again. Here, the doors only open when a button is pressed, so they’re not opening and letting out air-conditioning when no one is getting off. I knew that at some point, but it definitely wasn’t something I remembered two years later. 

Speaking of air conditioning, I’m also remembering that it isn’t really used here. I think Spaniards are just immune to the heat, since they seem unbothered when houses, restaurants, bars and stores hover around 90 degrees. I, on the other hand, am from the USA, the land of restaurants and shops air-conditioned to the point of refrigeration during the summer. I like it that way. But, with the help of a fan and a giant window I’ve been making do. 

Another thing I’d forgotten was how laid back the culture is, and all that comes with that. I’m used to responding to emails within an hour or two, so being expected to wait multiple days has reminded me that patience is not my strong suit. Reintroducing the phrase “no pase nada” to my vocabulary has been almost therapeutic, but it’s also been a challenge. 

Finally, if I’ve learned anything in the past week it has to be that speaking a language is not like riding a bike. The more I use my Spanish the more I remember, but I’m staggered by how much I’ve forgotten in just a few short years. Thankfully, between living with a host family and having almost all Spanish coworkers I’m going to be forced to get my act together pretty quickly, but its still hard to feel like I took such a huge step back in a relatively short time. 

I’m getting myself into the swing of things here in Spain, but it’s definitely not the seamless transition I thought it would be. Of course, if I really wanted seamless and easy I would have stayed in the USA.